/*
Lowest calculated barriers found (electronic energies, gas phase; relative to separate molecules; machine-learned potential, ±0.9 kcal/mol)

Start: C/C=C(\F)OC.N=C=C1ONS1

| product | barrier (kcal/mol) | reaction energy (kcal/mol) |
|---|---|---|
| CC[C@@](F)(OC)[C@]1(C#N)ONS1 | 18.2 | -58.4 |
| CC[C@@](F)(OC)[C@@]1(C#N)ONS1 | 21.3 | -58.2 |
*/

Which lines before this have "energy" in them? List them unchanged.

| product | barrier (kcal/mol) | reaction energy (kcal/mol) |

A website devoted to teaching/playing/composing for/ the King of Instruments
Jul. 11, 2016
When the worship center, institution, or organization has an organist and we try to contact them, occasionally we'll find that there's no organist listed on the organization's web site, and their name is left off published materials listing the staff or officers.
It's as if the organist is there, and not there.
When we hear the organist play, sometimes they're up in a balcony, sometimes stuffed in a corner, sometimes even in the next room (seriously, it happens) where they're behind a curtain and completely out of view, so nobody actually sees them; it's as if they're invisible (photo).
In addition, the organist is often uninformed about decisions that have been made; this isn't done maliciously, it's just that the prevailing leadership is used to pretty much leaving the musician(s) out of their calculations.
Philosophically, we're different people; musicians probably have spent thousands of hours in practice rooms learning their music (and they continue to do that), they value music that most people don't listen to with any regularity, they have their own vocabulary, and a very different way of looking at things; the chances of feeling cut off from the rest of humankind multiply!
If you're a pastor, worship leader, or presiding officer of an organization, talk to your musicians; if you're an organist, try to develop bonds with them; if the rest of the staff or line feels like the musician gives them extra effort to help them out and support their projects they're more likely to back up the musician when needed; it's about simple human relations, and it helps make the organist, the instrument, and the music they play, more visible.
If you're around children, you're in a position to recruit the next generation of organists, and children are always capable of being readily seen and noticed.
When a young child comes up and shyly watches you playing your postlude, do you invite him to try to push down a few keys when you're finished, or do you just close up shop? ...
Do you pull out the trumpet stop and tell him to press down the lowest pedal key and hold it? ...
Do you tell him to try out the swell pedal and watch as the shades open and close? ...
When you ask him if he wants to run his fingers over the keys and instead he plays the first few notes of some little piano piece he's tried to work on to hear what it sounds like, do you immediately chide him for playing secular music in a worship space or do you ask God to understand that it's one of His little ones excitedly trying out the "big piano" in church? ...
It's all part of the way back to visibility; to keep the organist, the instrument, and its music visible today is to keep the art of organ playing healthy and well tomorrow.
There's got to be a way back.
And there is.